Be brave.
No matter how hard it is.
You can do this.
You have overcome many challenges before.
This is just a bigger one.
You are not alone in this.
What does freedom mean to you?
Imagine being free.
Use the power of visualisation.
See yourself liberated.
Unrelated to the text above, a table of results:
+++
Calculated reactions, lowest barriers found (gas phase, electronic energies; relative to separate molecules; from a machine-learned potential, ±0.8 kcal/mol)

reaction, reaction energy, barrier (kcal/mol)
C=CC=C=C=N.CC1(C=N)C=N1 >> C[C@@]1(C=N)[C@@H]2CC=CC(=C=N)N21  -56.6  22.0
+++
The text goes on here.
Free from the chains of suffering.
What would you do?
How would you live your life?
How good would it feel to know that you did it?
10 Steps to Be Brave and Break Free from the chains of addiction.
Unrelated to the piece above, calculated results:
Calculated reactions, lowest barriers found (gas phase, electronic energies; relative to separate molecules; ±4 kJ/mol)

Reactions of CC(P)C1=COO1.NC(O)C=O
1. C/C(P)=C1/OO[C@@H]1[C@@H](O)[C@@H](N)O; reaction energy -103 kJ/mol, activation energy 132 kJ/mol  (addition)
Back to the piece.
- Let it go - don’t let the past spoil the present. Regrets only take up room in your head. Make the most of today so you can look back on it with pride. Where attention goes, energy flows. Focus on what you really want.
- Ignore them - don’t listen to other people. Live a life that empowers you, according to your values. Other people are not in your body, they are not in your head, they don’t have the reasons you have to be strong.
- Give it time - time heals everything. Be patient with yourself and show yourself compassion. Know that you are loved. There is only now, look around you and find joy in the small things, bigger joys are coming.
- Don’t compare yourself to others - the only person you need to be better than is the person you were yesterday. Nurture the seeds of success in the garden of your mind. Water them with love. Feed them with encouraging words. Pull the weeds.
- Stay calm - you don’t have to have everything worked out now, you will figure it out one step at a time. Manage your state of mind and emotions. Be aware of the power of thoughts.
<<<
Computed reactions, easiest found (gas phase, no zero-point energy; products apart; closed-shell steps only)

Reactant: C=C(S)[C@@H]1C[C@H]1CF
Product: CC(=S)[C@@H]1C[C@H]1CF
Reaction energy: -30 ± 2 kJ/mol
Barrier: 223 ± 2 kJ/mol

Reactant: C=C(S)[C@@H]1C[C@H]1CF
Product: FCC1CC=C(S)C1
Reaction energy: -101 ± 2 kJ/mol
Barrier: 229 ± 9 kJ/mol

Reactant: C=C(S)[C@@H]1C[C@H]1CF
Product: C=C1SC1CCCF
Reaction energy: -6 ± 2 kJ/mol
Barrier: 244 ± 2 kJ/mol

Reactant: C=C(S)[C@@H]1C[C@H]1CF
Product: C=C(S)C1CC1=C.F
Reaction energy: 96 ± 2 kJ/mol
Barrier: 302 ± 2 kJ/mol

Reactant: C=C(S)[C@@H]1C[C@H]1CF
Product: C=C(/C=C(\C)S)CF
Reaction energy: -28 ± 2 kJ/mol
Barrier: 351 ± 9 kJ/mol

Reactant: OC1N=C(Cl)ON1
Product: N#CCl.[O-]/[NH+]=C\O
Reaction energy: 112 ± 2 kJ/mol
Barrier: 170 ± 2 kJ/mol

Reactant: OC1N=C(Cl)ON1
Product: NO/C(Cl)=N\C=O
Reaction energy: 24 ± 2 kJ/mol
Barrier: 180 ± 2 kJ/mol

Reactant: OC1N=C(Cl)ON1
Product: O=C(Cl)N1NC1O
Reaction energy: -16 ± 2 kJ/mol
Barrier: 187 ± 9 kJ/mol

Reactant: OC1N=C(Cl)ON1
Product: Clc1ncno1.O
Reaction energy: -43 ± 2 kJ/mol
Barrier: 191 ± 2 kJ/mol

Reactant: OC1N=C(Cl)ON1
Product: N/C(O)=N\C(=O)Cl
Reaction energy: -279 ± 2 kJ/mol
Barrier: 192 ± 2 kJ/mol

Reactant: OC1N=C(Cl)ON1
Product: N=C(Cl)ONC=O
Reaction energy: -2 ± 2 kJ/mol
Barrier: 207 ± 2 kJ/mol

Reactant: C[SiH2]/C(S)=C(/C)N
Product: C[SiH2][C@@H]1S[C@]1(C)N
Reaction energy: 5 ± 2 kJ/mol
Barrier: 161 ± 2 kJ/mol

Reactant: C[SiH2]/C(S)=C(/C)N
Product: C[SiH2]C(S)C(C)=N
Reaction energy: 3 ± 2 kJ/mol
Barrier: 230 ± 2 kJ/mol

Reactant: C[SiH2]/C(S)=C(/C)N
Product: C.CC(=N)C(=[SiH2])S
Reaction energy: 199 ± 2 kJ/mol
Barrier: 254 ± 2 kJ/mol

Reactant: C[SiH2]/C(S)=C(/C)N
Product: [CH2-]/C([NH3+])=C(\S)[SiH2]C
Reaction energy: 216 ± 2 kJ/mol
Barrier: 315 ± 2 kJ/mol

Reactant: C[SiH2]/C(S)=C(/C)N
Product: C.C[SiH2]C(S)=C=N
Reaction energy: 110 ± 2 kJ/mol
Barrier: 433 ± 2 kJ/mol

Reactant: CCOC(Br)/N=C(\C)F
Product: Br.C=C(F)/N=C/OCC
Reaction energy: 65 ± 3 kJ/mol
Barrier: 118 ± 3 kJ/mol

Reactant: CCOC(Br)/N=C(\C)F
Product: Br.C=C(F)/N=C\OCC
Reaction energy: 98 ± 3 kJ/mol
Barrier: 130 ± 3 kJ/mol

Reactant: CCOC(Br)/N=C(\C)F
Product: CCOC(C)(F)/N=C\Br
Reaction energy: 0 ± 3 kJ/mol
Barrier: 228 ± 3 kJ/mol

Reactant: CCOC(Br)/N=C(\C)F
Product: C=C(F)/N=C\Br.CCO
Reaction energy: 122 ± 3 kJ/mol
Barrier: 240 ± 3 kJ/mol

Reactant: CCOC(Br)/N=C(\C)F
Product: C=C(F)/N=C/Br.CCO
Reaction energy: 115 ± 3 kJ/mol
Barrier: 251 ± 3 kJ/mol

Reactant: CCOC(Br)/N=C(\C)F
Product: C/C(F)=N\C(O)Br.C=C
Reaction energy: 78 ± 3 kJ/mol
Barrier: 260 ± 3 kJ/mol
>>>
- There is only you. You are the only one in charge. Give yourself permission to break out of the old story. Take ownership, be responsible, one day you will look back on this time and see that you got through it.
- Choose a path and commit. Be determined. You are at a fork in the road now. The path on the left is just the same old story. The path on the right is the right path, the sun is shining there. This is the way through. Choose the right path.
- Remember there is no safety net. There is no magic wand, no magic pill, and yet there is the power of love, connection, resilience, determination, hope and optimism.
- Your brain is capable of change. It is not fixed in concrete. It is programmed by the past, it just repeats patterns, it can be rewired. You have to update the software in your head if you want to overwrite the old story.
- Smile now - life is short, be grateful for your wonderful life and believe in yourself.
If you need help, get in touch with me or another trained professional.